# Data
~~~
Calculated reactions, lowest barriers found (gas phase, no zero-point energy; reactants and products apart; closed-shell steps only; machine-learned potential)

COC12CC1=N2.NNCC1=CC1

| product | barrier (kcal/mol) | reaction energy (kcal/mol) | kind |
|---|---|---|---|
| COC12C=C1N2C1(CNN)CC1 | 18.6 ± 0.8 | -34.8 ± 0.8 | addition |

C[C@@H]1[C@H](C#CCl)[C@]1(Cl)Br

| product | barrier (kcal/mol) | reaction energy (kcal/mol) | kind |
|---|---|---|---|
| C=CC(Cl)(Br)C=C=CCl | 37.1 ± 0.6 | -10.4 ± 0.6 |  |

CC(=C=O)[C@@](C)(O)[C@@H](F)SS

| product | barrier (kcal/mol) | reaction energy (kcal/mol) | kind |
|---|---|---|---|
| C[C@H]1C(=O)O[C@@]1(C)[C@@H](F)SS | 61.1 ± 0.8 | -18.0 ± 0.8 |  |
| C[C@@H]1C(=O)O[C@@]1(C)[C@@H](F)SS | 63.0 ± 0.8 | -18.4 ± 0.8 |  |
| C=C(O)C(F)SS.CC#CO | 69.2 ± 0.8 | +54.0 ± 0.8 |  |
| C/C(O)=C(\F)SS.CC=C=O | 76.0 ± 0.8 | +21.0 ± 0.8 |  |
| CC(=C=O)[C@@](O)(SS)[C@@H](C)F | 81.4 ± 0.8 | -1.8 ± 0.8 |  |
| C.CC(=C=O)C(=O)C(F)SS | 86.3 ± 0.8 | +2.7 ± 0.8 | loss of methane |

O=CO.O=P(O)(O)OCCl

| product | barrier (kcal/mol) | reaction energy (kcal/mol) | kind |
|---|---|---|---|
| O=COP(O)(O)(O)OCCl | 3.7 ± 0.7 | +2.7 ± 0.7 | addition |
| O=P(O)(OCCl)OC(O)O | 32.1 ± 0.8 | +1.0 ± 0.7 | addition |

CCBC(=S)C/C=C/O

| product | barrier (kcal/mol) | reaction energy (kcal/mol) | kind |
|---|---|---|---|
| CC[BH-](C#[S+])C/C=C/O | 28.0 ± 0.7 | +14.4 ± 0.6 | [1,2] shift of a group |
| CC[BH-]1[S+]=C1CCC=O | 61.8 ± 0.6 | -9.2 ± 0.6 |  |

C=C(O)C(NC)ON

| product | barrier (kcal/mol) | reaction energy (kcal/mol) | kind |
|---|---|---|---|
| C/N=C/C(C)=O.NO | 65.6 ± 0.6 | +4.5 ± 0.6 |  |
| CN[C@@H]1ON[C@]1(C)O | 72.6 ± 0.6 | +0.4 ± 0.6 |  |
| CN1[C@@H](ON)[C@]1(C)O | 75.6 ± 0.6 | +13.7 ± 0.6 |  |

C#CO[C@@](C)(F)[C@@H](C)F

| product | barrier (kcal/mol) | reaction energy (kcal/mol) | kind |
|---|---|---|---|
| C=C(F)C(C)F.C=C=O | 39.1 ± 0.6 | -9.0 ± 0.6 | loss of ketene |
| C/C(F)=C(\C)F.C=C=O | 43.6 ± 0.6 | -8.6 ± 0.7 | loss of ketene |
| C#CO.C=C(F)C(C)F | 65.3 ± 0.7 | +24.6 ± 0.6 |  |
| C#CO/C(C)=C(\C)F.F | 67.5 ± 0.6 | +21.5 ± 0.6 | loss of hydrogen fluoride |
| C=C1C[C@@H](F)[C@](C)(F)O1 | 72.4 ± 2.1 | -45.9 ± 0.6 |  |

O=CCS/N=C/CBr

| product | barrier (kcal/mol) | reaction energy (kcal/mol) | kind |
|---|---|---|---|
| BrCC1NSC=CO1 | 46.4 ± 0.6 | -1.9 ± 0.6 |  |
| C=C=O.S=NCCBr | 61.1 ± 0.6 | +39.6 ± 2.1 | loss of ketene |
| O=CCSN/C=C/Br | 65.5 ± 0.6 | +6.5 ± 0.6 | [1,3] hydrogen shift |
| O/C=C\S/N=C/CBr | 66.0 ± 0.6 | +4.4 ± 0.6 | [1,3] hydrogen shift |
~~~

# Task
Write out the material further up again, unchanged.

# Answer
Calculated reactions, lowest barriers found (gas phase, no zero-point energy; reactants and products apart; closed-shell steps only; machine-learned potential)

COC12CC1=N2.NNCC1=CC1

| product | barrier (kcal/mol) | reaction energy (kcal/mol) | kind |
|---|---|---|---|
| COC12C=C1N2C1(CNN)CC1 | 18.6 ± 0.8 | -34.8 ± 0.8 | addition |

C[C@@H]1[C@H](C#CCl)[C@]1(Cl)Br

| product | barrier (kcal/mol) | reaction energy (kcal/mol) | kind |
|---|---|---|---|
| C=CC(Cl)(Br)C=C=CCl | 37.1 ± 0.6 | -10.4 ± 0.6 |  |

CC(=C=O)[C@@](C)(O)[C@@H](F)SS

| product | barrier (kcal/mol) | reaction energy (kcal/mol) | kind |
|---|---|---|---|
| C[C@H]1C(=O)O[C@@]1(C)[C@@H](F)SS | 61.1 ± 0.8 | -18.0 ± 0.8 |  |
| C[C@@H]1C(=O)O[C@@]1(C)[C@@H](F)SS | 63.0 ± 0.8 | -18.4 ± 0.8 |  |
| C=C(O)C(F)SS.CC#CO | 69.2 ± 0.8 | +54.0 ± 0.8 |  |
| C/C(O)=C(\F)SS.CC=C=O | 76.0 ± 0.8 | +21.0 ± 0.8 |  |
| CC(=C=O)[C@@](O)(SS)[C@@H](C)F | 81.4 ± 0.8 | -1.8 ± 0.8 |  |
| C.CC(=C=O)C(=O)C(F)SS | 86.3 ± 0.8 | +2.7 ± 0.8 | loss of methane |

O=CO.O=P(O)(O)OCCl

| product | barrier (kcal/mol) | reaction energy (kcal/mol) | kind |
|---|---|---|---|
| O=COP(O)(O)(O)OCCl | 3.7 ± 0.7 | +2.7 ± 0.7 | addition |
| O=P(O)(OCCl)OC(O)O | 32.1 ± 0.8 | +1.0 ± 0.7 | addition |

CCBC(=S)C/C=C/O

| product | barrier (kcal/mol) | reaction energy (kcal/mol) | kind |
|---|---|---|---|
| CC[BH-](C#[S+])C/C=C/O | 28.0 ± 0.7 | +14.4 ± 0.6 | [1,2] shift of a group |
| CC[BH-]1[S+]=C1CCC=O | 61.8 ± 0.6 | -9.2 ± 0.6 |  |

C=C(O)C(NC)ON

| product | barrier (kcal/mol) | reaction energy (kcal/mol) | kind |
|---|---|---|---|
| C/N=C/C(C)=O.NO | 65.6 ± 0.6 | +4.5 ± 0.6 |  |
| CN[C@@H]1ON[C@]1(C)O | 72.6 ± 0.6 | +0.4 ± 0.6 |  |
| CN1[C@@H](ON)[C@]1(C)O | 75.6 ± 0.6 | +13.7 ± 0.6 |  |

C#CO[C@@](C)(F)[C@@H](C)F

| product | barrier (kcal/mol) | reaction energy (kcal/mol) | kind |
|---|---|---|---|
| C=C(F)C(C)F.C=C=O | 39.1 ± 0.6 | -9.0 ± 0.6 | loss of ketene |
| C/C(F)=C(\C)F.C=C=O | 43.6 ± 0.6 | -8.6 ± 0.7 | loss of ketene |
| C#CO.C=C(F)C(C)F | 65.3 ± 0.7 | +24.6 ± 0.6 |  |
| C#CO/C(C)=C(\C)F.F | 67.5 ± 0.6 | +21.5 ± 0.6 | loss of hydrogen fluoride |
| C=C1C[C@@H](F)[C@](C)(F)O1 | 72.4 ± 2.1 | -45.9 ± 0.6 |  |

O=CCS/N=C/CBr

| product | barrier (kcal/mol) | reaction energy (kcal/mol) | kind |
|---|---|---|---|
| BrCC1NSC=CO1 | 46.4 ± 0.6 | -1.9 ± 0.6 |  |
| C=C=O.S=NCCBr | 61.1 ± 0.6 | +39.6 ± 2.1 | loss of ketene |
| O=CCSN/C=C/Br | 65.5 ± 0.6 | +6.5 ± 0.6 | [1,3] hydrogen shift |
| O/C=C\S/N=C/CBr | 66.0 ± 0.6 | +4.4 ± 0.6 | [1,3] hydrogen shift |

• Published 2nd Mar 2014
  • 605 Views, 5 Comments

The Story of Emerald Key - Golden Flare

Because his dad got transferred by his boss, Emerald Key and his family move to Ponyville for a year. While continuing his education, Emerald becomes attracted to a certain gray earth pony with glasses.

  • ...

Day 4: Approaching Silver Spoon

Emerald got out of bed much earlier than usual, despite the fact that it's a weekend; a lot of colts his age are probably sleeping in around this time, 7:30 to be exact. He didn't want his family to know about his crush. Not yet. He made a quick breakfast, left a note for his parents, and rushed out the door, trying not to wake his family up. Unfortunately, he forgot to close the door quietly.


"OOPS!" Emerald thought to himself. "I gotta run! FAST!!" Emerald quickly sprinted away from his house, hoping not to be caught by his family, especially not his sister.

"What was that?" Topaz asked, startled.

"I'll go check." Mineral replied, quickly getting out of bed.

Mineral went downstairs, but he saw no signs of an intruder of any kind, instead he found an unfamiliar note on the fridge and smiled.

"Come down, honey, it's just a false alarm." Mineral said.

Topaz came downstairs and into the kitchen, "Then what was that sound?" she asked. Mineral just pointed to the note on the fridge.

Dear mom and dad, I woke up early and made my own breakfast, if you're wondering where I am, I'm hanging out with my friends I met at school. Sorry if I worried you guys.

"See, honey? He's getting used to this place already." Mineral said.

"I knew he'd come around." Topaz replied with a reassured smile on her face.

Amber came down and read the note Emerald left. "Hmm..."

"Friends, huh?" Amber thought to herself, suspiciously.

Emerald walked around Ponyville, looking for the gray filly named Silver Spoon He searched everywhere, but had no luck, he was about to give up, but then, he saw her in the distance, looking as beautiful as ever, as he would say. He began to approach her, feeling a little nervous, but then...

"What do you, like, think you're doing?" a female, snobbish voice asked.

The pink filly, named Diamond Tiara, stepped in front of Emerald, blocking his path to Silver Spoon. He tried to maneuver around her, but to no avail. "Hey, I'm talking to you!" she spoke up. Emerald soon gave up trying to get away from her.

"I just wanted to talk to her." Emerald finally answered, pointing to the gray filly behind Diamond Tiara.

"Silver Spoon? Ha! Like she'd ever talk to a blank flank like you! What, you got, like, a crush on her of something?" Diamond said, bluntly.

Emerald looked away and blushed, Diamond soon figured out she was right, "Let's get one thing straight, Silver Spoon is MY friend, not anyone else's, and she'll especially NOT be anypony's FILLYFRIEND!! You're not good enough for her!"

"And what makes you think that?!" Emerald asked, furiously.

"For starters, you don't even have a cutie mark!" Diamond bluntly stated.

"Cutie mark? I could care LESS about that!" Emerald retorted.

"Whatever. Just stay away from her if you know what's good for you!" Diamond said.

She joined up with Silver Spoon and left the poor colt behind.

"AAAAARRRRRRRRRRRRRRRRGGGGGGGGGGGGGGHHHHHHHHH!!!!!!!!!!!!!" Emerald screeched as loud as he could.

Everypony around him stared in surprise, he just ran off after that.

Emerald got back home, trying not to look mad. He walked over to his mom, who was sitting down on the couch reading a book.

"Hey, mom? I need some advice." Emerald said.

"Why, sure dear." Topaz said, putting her book down.

Amber came through the hallway and stopped at the edge of the doorway to the living room when she saw Emerald talking to their mom.

"What's Emerald doing with mom? I thought he was with some friends of his." Amber began to think to herself. "I know he's still upset with me, but he hasn't shown it for a while now. I just wish there was SOMETHING I could do to make it up to him!"

"You see, I have this friend who really likes someone." Emerald said.

"Oooh, a friend of yours wants to make another friend?" Topaz asked.

"No, I mean my friend like likes someone." Emerald replied.

Amber's eyes widened and a smile quickly emerged on her face. "JACKPOT!!!!" she screamed in her head.

"Oh. I see." Topaz said. "Well, Emerald-"

"Wait, mom!" Amber said, interrupting her. "Let me try and help him!"

Emerald soon had a sour look on his face.

"Uhhhh, why?" Topaz asked, completely confused.

"Because! Um, you might not, uh, understand the fillies of this generation." Amber hesitantly began. "They're a lot different from the fillies back then, heh-heh."

"...Ok, then." Topaz agreed. "But Emerald, if you or your friend need any advice, you two know you can talk to your parents, right?"

Emerald stayed silent, trying not to show his sour face to his mother.

"Y-yeah, mom, I got it." Emerald forced the words out of his mouth.

"Ok." Topaz said. "I'll get dinner started."

She went into the kitchen after that. Emerald began to think, "Is it really that late? Guess time flies when you're-"

"Ok Emerald, enough beating around the bush." Amber stated clearly, pulling him out of his thoughts. "I know it's not your friend who's in love, it's you."

"S-So what?!" Emerald retorted. "I bet you're just gonna make fun of me again, aren't you?!"

"No! I WANT to help you!" Amber retorted back.

"Stop playing comedian, Amber!" Emerald ordered.

Amber grabbed Emerald head with her hooves.

"LISTEN TO ME!!" Amber shouted.

"..." Emerald couldn't speak, he was in shock.

"I can help you, Emerald." Amber began. "I feel bad for everything I did to you in the past, so I want to do everything that I can to make you happy here, and maybe, regain your respect."

Emerald just stared for a moment longer and sighed. "Ok. if you can help me with this, I'll help YOU out by forgiving and forgetting."

"You're not just saying that, are you?" Amber asked.

"No. I'll be really grateful, because the filly that I like is being guarded by her friend." Emerald clarified.

"Hmm... If that's the case, then you're gonna need a carefully planned-out strategy to get to her." Amber replied.

"Alright, then." Emerald agreed without hesitation.

After their fight/conversation, they ate their dinner and went to bed. Amber wrote in her journal before calling it a night. She needs to have a record of EVERYTHING that happens during their temporary stay in Ponyville.

Day 4, Saturday, September 18
Dear Diary,
I finally figured out why Emerald was acting so weird, he's in love! I never would've guessed it! This is my big chance to win back my brother! But it may be difficult since the filly he's in love with has an overprotective friend. To me, that doesn't matter, Love always prevails! Emerald will have a plan to get to that filly, I believe in him. And maybe, just maybe, I'll show him this journal so he can write his own entries in here. It'd be boring if only one pony was telling the story of our temporary new lives.
Amber Shine

Meanwhile, in Emerald's room, he carefully plans his next move. Emerald used the next three days to do so.

Author's Note:

I wanted to finish this chapter yesterday, but I got lazy. But believe me when I say, in the next few chapters, the plot will thicken.